**Material**
<<<
Computed barriers and reaction energies (gas phase, no zero-point energy; reactants and products apart; closed-shell steps only)

CCO/C=[N:1]/[CH:2](C)[OH:3] → CCOC=[NH:1].C[CH:2]=[O:3] (loss of acetaldehyde): broken N1-C2, O3-H4; formed N1-H4; barrier 200 ± 2 kJ/mol   reaction energy +53 ± 2 kJ/mol

CC(O)/[N:4]=C/[O:3][CH2:2][CH3:1] → CC(O)[NH:4]C=[O:3].[CH2:1]=[CH2:2] (loss of ethylene): broken C1-H5, C2-O3; formed N4-H5; barrier 209 ± 2 kJ/mol   reaction energy +18 ± 2 kJ/mol

CCO/C=N/[CH:1]([CH3:2])[OH:3] → CCO/C=N/[CH:1]=[CH2:2].[OH2:3] (loss of water): broken C1-O3, C2-H4; formed O3-H4; barrier 298 ± 2 kJ/mol   reaction energy +64 ± 2 kJ/mol

CCO/C=N/[CH:1]([CH3:2])[OH:3] → CCO/C=N/[CH:1]=[O:3].[CH4:2] (loss of methane): broken C1-C2, O3-H4; formed C2-H4; barrier 379 ± 2 kJ/mol   reaction energy +29 ± 2 kJ/mol

C[C:1](C)=C1[NH:2][NH:3][CH2:4][O:5]1 → C[C:1]1(C)C(=[O:5])[NH:2]1.[NH:3]=[CH2:4] (fragmentation): broken N2-N3, C4-O5; formed C1-N2; barrier 214 ± 2 kJ/mol   reaction energy +66 ± 2 kJ/mol

OCC[CH:1]=[N+]=[N-:2].Oc1cc[cH:4][cH:3]c1 → OCC[C@@H:1]1N=[N:2][C@@H:3]2C=C(O)C=C[C@H:4]12 ([3+2] cycloaddition): formed C1-C4, N2-C3; barrier 116 ± 4 kJ/mol   reaction energy -32 ± 4 kJ/mol

OCC[CH:1]=[N+]=[N-:2].O[c:3]1cccc[cH:4]1 → OCC[C@H:1]1N=[N:2][C@H:4]2C=CC=C[C@@:3]12O ([3+2] cycloaddition): formed C1-C3, N2-C4; barrier 122 ± 4 kJ/mol   reaction energy -17 ± 4 kJ/mol

OCCC=[N+]=[N-:1].Oc1ccc[cH:3][cH:2]1 → OCC/C=N/[N:1]1[C@H:2]2C(O)=CC=C[C@@H:3]12 (cycloaddition): formed N1-C2, N1-C3; barrier 180 ± 4 kJ/mol   reaction energy +89 ± 4 kJ/mol

CCO[C@H:1]([C@@H](C)CC)[O:2][PH2:3] → CCO[CH2:1]C(C)CC.[O:2]=[PH:3] (fragmentation): broken C1-O2, P3-H4; formed C1-H4; barrier 258 ± 3 kJ/mol   reaction energy +80 ± 3 kJ/mol

CC[O:1][C@@H:2](OP)[C@@H:3](C)CC → CC/[C:3](C)=[CH:2]\OP.CC[OH:1] (loss of ethanol): broken O1-C2, C3-H4; formed O1-H4; barrier 299 ± 3 kJ/mol   reaction energy +86 ± 3 kJ/mol

CC[C@H](C)[C@H](OP)[O:3][CH2:2][CH3:1] → CC[C@H](C)[C@H](OP)[OH:3].[CH2:1]=[CH2:2] (loss of ethylene): broken C1-H4, C2-O3; formed O3-H4; barrier 304 ± 3 kJ/mol   reaction energy +76 ± 3 kJ/mol

CC[C@@H](C)[C@@H:3](OP)[O:2][CH2:1]C → CCC(C)[C:3](OP)=[O:2].C[CH3:1] (loss of ethane): broken C1-O2, C3-H4; formed C1-H4; barrier 372 ± 9 kJ/mol   reaction energy -51 ± 3 kJ/mol

CC[C@@:2]1(C#[CH:1])CC[C@@H:3]1[CH3:4] → CC[C:2](=C=[CH2:1])CC[CH:3]=[CH2:4] (rearrangement): broken C2-C3, C4-H5; formed C1-H5; barrier 188 ± 2 kJ/mol   reaction energy -5 ± 2 kJ/mol

C#C[C@:1]1(CC)[CH2:2][CH2:3][C@@H:4]1C → C#C[C:1](CC)=[CH2:2].C[CH:4]=[CH2:3] (retro-[2+2] cycloaddition): broken C1-C4, C2-C3; barrier 311 ± 9 kJ/mol   reaction energy +87 ± 2 kJ/mol

C#[C:1][C@@:2]1(CC)[C@@H](C)C[CH2:3]1 → C#[CH:1].CC[C:2]1=[CH:3]CC1C (loss of acetylene): broken C1-C2, C3-H4; formed C1-H4; barrier 437 ± 2 kJ/mol   reaction energy +131 ± 2 kJ/mol

C=C(Cl)C(/C=C\[CH3:2])=[O:1] → C=C(Cl)/C(=C/C=[CH2:2])[OH:1] ([1,5] hydrogen shift): broken C2-H3; formed O1-H3; barrier 128 ± 2 kJ/mol   reaction energy +22 ± 2 kJ/mol

O=C([C:2](Cl)=[CH2:1])/[CH:3]=C\[CH3:4] → O=C1[C@@:2](Cl)([CH3:1])[C@H:3]1C=[CH2:4] (rearrangement): broken C4-H5; formed C1-H5, C2-C3; barrier 232 ± 2 kJ/mol   reaction energy +105 ± 2 kJ/mol

C=C(Cl)C(=[O:1])/[CH:2]=C\C → C=C(Cl)C([OH:1])=[C:2]=CC ([1,3] hydrogen shift): broken C2-H3; formed O1-H3; barrier 299 ± 2 kJ/mol   reaction energy +92 ± 2 kJ/mol
>>>

**Request**
Which lines above have "products" in them? List them unchanged.

**Reply**
Computed barriers and reaction energies (gas phase, no zero-point energy; reactants and products apart; closed-shell steps only)

Allowance Allocation
CARB distributes allowances to the Cap-and-Trade Program market through two primary mechanisms: direct allocation to regulated entities and sale at auction to all market participants. This webpage provides information about direct allocation to regulated entities, including industrial entities, electrical distribution utilities (EDUs), natural gas suppliers, and other entities.
CARB allocates allowances for a given year by October 24 of the preceding year. As depicted in the vintage 2024 allocation chart and summary table below, EDU allocation accounted for approximately 49% of the vintage 2024 total direct allocation to entities, natural gas supplier allocation accounted for approximately 25%, and industrial allocation accounted for approximately 26% of the total.
Vintage 2024 Allowance Allocation
Sector | Vintage 2024 Allocated Allowances | Total True-Up Value | Total Facilities | Percent of Total |
Electrical Distribution Utilities | 68,066,201 | 54 | 49% | |
Natural Gas Suppliers | 34,354,083 | 7 | 25% | |
Refining and Hydrogen Production | 21,072,069 | 2,392,844 | 24 | 15% |
Cement, Lime, Clay, Gypsum | 7,096,407 | 303,689 | 14 | 5% |
Oil and Gas Production | 4,212,041 | 18,170 | 22 | 3% |
Other1 | 5,135,162 | 202,955 | 92 | 3% |
Total | 139,935,963 | 2,917,658 | 213 | 100% |
1 Other includes all industrial sectors listed in the Vintage 2024 Allowance Allocation Summary not otherwise listed in this table, plus legacy contract generators, universities, public service facilities, public wholesale water agencies, and waste-to-energy facilities.
See the Cap-and-Trade Program Data webpage for allowance allocation annual summaries. For industrial and natural gas supplier allocation, the summaries provide sector-level allocation totals and list the facilities within each sector that received allocation. EDU allocation is specified for each EDU annually through vintage 2030.
Allowance Allocation to Electrical Distribution Utilities and Natural Gas Suppliers
CARB allocates allowances to electrical distribution utilities and natural gas suppliers for the benefit of their ratepayers consistent with the goals of AB 32. The Cap-and-Trade Regulation specifies how these entities can use their allocated allowances and the proceeds from selling them at auction. The requirements depend on the type of entity, but broadly speaking the allowable uses include:
- Climate credits for ratepayers
- Energy efficiency programs
- Renewable energy
- Building and transportation electrification
- Building decarbonization programs
- Compliance (for some entities)
See the Electrical Distribution Utility and Natural Gas Supplier Allocation webpage for more information.
Allowance Allocation to Industrial Facilities
CARB allocates allowances to covered industrial facilities for two reasons:
- To minimize industrial emissions leakage, where industrial emissions reductions in California are counterbalanced by emissions increases outside the State
- To provide transition assistance to smooth the change to an economy with GHG costs.
Industrial allocation preserves incentives to maintain efficient production within California. Industrial facilities do not receive all the allowances they need to comply with the Program through allocation—facilities must continue to assess the best approach for their circumstances to reduce onsite emissions, acquire additional compliance instruments, or a combination of these actions. One of the factors used to calculate industrial allowance allocation is the cap adjustment factor, which declines each year in proportion to the annual decline in the overall cap. The chart below illustrates the cap adjustment factor (green line and right axis) during the period 2013-2030 and how industrial allowance allocation compares to industrial emissions for a hypothetical facility (blue bars and left axis) if its industrial output and emissions efficiency stay constant over time.
Allowance Allocation as a Percentage* of Emissions for a Hypothetical Industrial Facility

* Percent allowance allocation relative to emissions for the hypothetical facility assumes constant production and emissions efficiency over time.
See the Industrial Allocation webpage for more information.
Other Types of Allowance Allocation
CARB allocates allowances to other types of facilities for transition assistance and ratepayer protection, including:
- Eligible legacy contract generators for transition assistance
- Universities and public service facilities to provide transition assistance and to recognize early actions to reduce GHG emissions
- Public wholesale water agencies for protection of water ratepayers
- Waste-to-energy facilities for transition assistance
See the Other Allocation webpage for more information.